=====
Easiest reactions found, calculated (gas phase, electronic energies; products apart; closed-shell steps only; machine-learned potential)

Start: C=C=C(F)CC
1. C=CC1(F)CC1; barrier 237 ± 9 kJ/mol, reaction energy -24 ± 2 kJ/mol
2. C=C/C(F)=C/C; barrier 272 ± 2 kJ/mol, reaction energy -79 ± 2 kJ/mol
3. CCC#CCF; barrier 275 ± 2 kJ/mol, reaction energy 1 ± 2 kJ/mol
4. C=C=C=CC.F; barrier 295 ± 2 kJ/mol, reaction energy 74 ± 2 kJ/mol
5. CCC1=C(F)C1; barrier 319 ± 2 kJ/mol, reaction energy 93 ± 2 kJ/mol

* * *

Start: C/C=C(/C(C)=O)C(C)S
1. C=C/C(=C/C)C(C)=O.S; barrier 218 ± 3 kJ/mol, reaction energy 95 ± 3 kJ/mol
2. C=C/C(=C\C)C(C)=O.S; barrier 225 ± 3 kJ/mol, reaction energy 91 ± 3 kJ/mol
3. CC[C@]1(C(C)=O)S[C@H]1C; barrier 268 ± 9 kJ/mol, reaction energy -10 ± 3 kJ/mol
4. C=C/C(=C(\C)O)C(C)S; barrier 375 ± 3 kJ/mol, reaction energy 40 ± 3 kJ/mol

* * *

Start: O=C1OCNO1
1. C=[NH+][O-].O=C=O; barrier 115 ± 2 kJ/mol, reaction energy 13 ± 2 kJ/mol
2. O=C1OC[NH+]1[O-]; barrier 256 ± 2 kJ/mol, reaction energy 197 ± 2 kJ/mol
3. O=CNOC=O; barrier 339 ± 2 kJ/mol, reaction energy 17 ± 2 kJ/mol
=====

How many lines further up contain "C1OC"?

2

- Pregnancy
UCL policy sets out the entitlements and support available to pregnant employees and to those on, and returning from, maternity leave.
Once you have told your Line Manager that you are pregnant, they must review the existing risk assessment(s) for your work and consider any risks to your own health and safety, or that of your unborn child.
Further information on risk assessments can be found below:
UCL also offers support to pregnant students, and more information can be found on the student page below:
- Shared Parental Leave
Shared Parental Leave is a new right that will enable eligible mothers, fathers, partners and adopters to choose how to share time off work after their child is born or placed. This could mean that the mother or adopter shares some of the leave with her partner, perhaps returning to work for part of the time and then resuming leave at a later date. You can take shared parental leave with your spouse, civil partner or partner. Partner is defined as someone (whether of a different sex or the same sex) who lives with you in an enduring family relationship (but who is not your child, parent, grandchild, grandparent, sibling, aunt, uncle, niece or nephew).
- UCL Resources for parents
Below are UCL Resources which may be helpful:-
1. UCL Nursey- The UCL Day Nursery provides high quality childcare and nursery education, giving priority to the development needs and happiness of our children and their families in a safe, nurturing and stimulating care environment.
2. Parents and Carers Network, UCL - a social network that aims to support UCL staff members who are balancing ongoing caring responsibilities with work. It is a peer support group led by network members for members so new ideas and activities are always welcomed and encouraged.
- Paternity/Partners Leave
The partner of the mother or primary adoptive parent may take paid leave of up to 20 working days, pro rata for part time staff. This can be taken from 3 months before the EWC or the date of adoption and up to 3 months afterwards. Paternity/Partner's Leave and Pay (PL/P) does not have to be taken at one time and can be spread over this 6 month period. There is no qualifying length of service for entitlement to PL/P. An employee cannot take PL once a period of ShPL has commenced.
- Flexible Working
Are you struggling with maintaining a work/life balance?
We, the EDI Committee, would like to bring to your attention the possibility to change the way you work for UCL to meet your needs. Please be aware that not all requests are able to be agreed. However, all will be looked at on an individual basis and if unsuccessful, a full reasoning behind the decision will be given. Please see the UCL Work-Life Balance Policy August 21 here:
Flexible working options:
Flexitime - schemes usually involve individuals working a set of "core hours" in which they are obliged to attend work, with periods either side of the core, within which they can choose their arrival and departure times.
Annualised Hours - under this option, working time is organised on the basis of the number of hours worked over a year rather than a week.
Term-time working - this is a variation on annualised hours in that the hours worked coincide with school or UCL terms only. Such working arrangements are usually only suited to those activities where the activity of the post is only during the academic term.
Shift Working - Shift working operates in some parts of UCL such as in the Security service where 24 hour cover is needed. Where shift working is in operation, a formal structure within which staff can swap occasional shifts with colleagues can enable staff to address individual domestic commitments.
Rota working/staggered hours - This option enables the agreement of a fixed pattern of starting and finishing times for each individual and enables members of a team to cover the work required in an office or lab for a longer working day than might otherwise be the case if everyone followed the same working pattern.
Job share - is a particular form of part-time working, where all aspects of a job are shared between two or more people.
Job splitting - is also a form of job share in which the range of tasks within a role are split between two or more staff.
Part-time working - this option allows employees to reduce their working hours to enable them to meet temporary or permanently increased responsibilities outside work.
Flexible retirement and part-time working - members of the USS Pension Scheme may apply for flexible retirement (subject to eligibility) and take part of their pension benefits if they reduce their working hours.
Planned remote working - Please see the Remote Working Pilot Policy and Guidance and The Interim People Management Guidance on returning to camps following the arrangements during the coronavirus pandemic. Further information is also available in the Hybrid Working FAQs.
Compressed hours - Staff agree to work longer hours on some days to a total of 36.5 hours a week, allowing to work only 4 days for example.
Career Breaks - Within the existing Policy on Leave for Domestic and Personal Reasons, staff with caring responsibilities can request unpaid leave for a period of up to 6 months to care for someone who is seriously ill. In addition to this, staff with two years; service may request an unpaid career break from their post for a period of up to 12 months to care for a family member or to undertake career or personal development.
Flexible working request
If you wish to apply for flexible working, fill out this form and give it to your line manager. All forms must be copied to the main office.
Flexible working advocates
There are two named people at the Department, Dimitra Stamogiannou (Departmental Manager) and Lauren Stevens (HR Business Partner), who can be approached to give advice to anyone wishing to request flexible working, or who has had a request rejected and needs help to move forward.
Employee Assistance programme - UCL recognises that unexpected problems can arise that threaten to disrupt work-life balance. At these times, immediate confidential access to sources of information and support can help staff to deal with problems before they get out of hand. UCL provides an Employee Assistance Programme (EAP) to give practical advice, and where appropriate, emotional support to help staff manage problems effectively. The service is accessed through a free and confidential telephone helpline. Staff and their immediate families can call the helpline 24 hours a day. Examples of issues that staff may wish to seek help with are family-care, domestic, legal (excluding employment issues), financial, emotional, or relationship problems. More details can be found on the UCL Occupational Health and Wellbeing web pages.
- Flexible Working Case Studies
Here we have a couple of Departmental case studies where flexible working has been approved:
Duncan Rust, Senior Mechanical Design Engineer
“I live in the west country, travelling up to work for the week. It was agreed I could compress my five day week into four days allowing me to return home for a three day weekend with my family. The nuts and bolts of it is I work four long days with the total hours for the week being the same.”Samantha Babister, PA to Head of Department, MSSL
Samantha Babister was thrilled to discover that working for UCL / MSSL meant that she could work a shortened lunch break each day and have time to drop her daughter at school every morning instead of using breakfast clubs.Working in the general office which is open from 8.00 am to 5.30 pm each day and shares these hours between a team of 4 means that she can cover the “later” hours and still leave on time by shortening her lunchbreaks.
“I start work at 9.30 each morning which (because I live so locally) gives me time to drop my daughter to school each day before I jump in the car to come to work. This flexibility means that I can manage my work and home life and still be a big part of my daughter’s day.”
- Flexible working request
- If you wish to apply for flexible working, fill out this form and give it to your line manager. All forms must be copied to the main office.
- MAPS Caring Fund - For working parents
As part of the MAPS Equality, Diversity and Inclusion strategic plan for the period 2019-2022 the MAPS Caring Fund is being relaunched. The aim of this fund is to enable all staff (academics, researchers, teaching fellows, professional services staff, technical staff) and PhD students with caring responsibilities, to attend meetings, conferences, workshops and work events outside normal working patterns.
The Faculty has allocated £5,000 per annum and applications will be considered throughout the year until the fund is exhausted.
If you have any questions, please contact the MAPS vice-Dean for Equality, Diversity and Inclusion, Professor Alexandra Olaya-Castro ( a.olaya@ucl.ac.uk) or email maps.caring@ucl.ac.uk
- Adoption Leave
The primary adoptive parent is entitled to the same provision in terms of service requirements, pay, amount of leave, return to work, etc. as per the UCL Maternity Leave arrangements. The partner of the primary adoptive parent is entitled to the same provisions as per UCL Paternity/Partner’s leave. Employees who are prospective primary adopters may take paid time off in order to attend up to five adoption meetings. Employees who are adopting a child with someone else who is the primary adopter, are entitled to take unpaid time off in order to attend up to two such meetings. Further information can be found below:
- Keeping in Touch (KIT) Days
An employee and their manager can (in cases of Maternity / Adoption Leave) agree up to 10 'Keeping in Touch' (KIT) days and a maximum per employee of 20 ‘Shared Parental Leave in Touch' (SPLIT) days. Either the line manager or the employee can suggest the use of these days but they must be agreed by the line manager. Line managers will only agree to a KIT or SPLIT day when the day can be structured to ensure that it is used productively. Any work undertaken on a KIT or SPLIT day will be treated as either a full or half-day.
TOIL days should be agreed directly with the line manager to be taken on the employee's return from ML, AL or ShPL. KIT and SPLIT days not taken are not added to annual leave entitlement.
- Sabbatical Leave
In addition to the provisions of the UCL Parental Leave and Pay Policy and to mark its commitment to gender equality in academic careers, research active academic employees returning from ML, AL or ShPL (where any of these individually or combined totals more than 3 months duration) are entitled to take one term of Sabbatical Leave, without teaching commitments, in accordance with the principles set out in the Sabbatical Leave Policy. This leave will enable staff more quickly to re-establish research activity.
- Annual Leave or Leave for Domestic Reasons
The leave year runs from 1st October until 30th September. Full-time staff are entitled to 27 days annual leave. In addition, there are public holidays plus additional days when UCL is customarily closed. These entitlements are pro-rata for part-time staff.
Other leave such as time off for caring responsibilities, medical appointments, bereavement leave etc. are coverd under the leave for domestic and personal reasons: